Sunrise to sunset: observatory looks to the sky

  • Published
  • By Airman 1st Class Siuta B. Ika
  • 49th Wing Public Affairs
The sun, while it supplies life and energy for the people and plants that call the Earth home, also has the power to seriously disrupt humanity's way of life. Periodically, the sun releases massive quantities of solar matter and electromagnetic radiation into space, known as a coronal mass ejection, which can cause a geomagnetic storm that could potentially disrupt radio transmissions, damage satellites, and lead to long-lasting power outages.

To help Holloman AFB combat negative effects CMEs could have on the base's mission, the solar analysts of the Detachment 4, 2nd Weather Squadron Solar Observatory here monitor the sun and its activities daily.

"We analyze the sun for features that may affect communications systems, satellites, and aircraft that are flying in higher elevations," said Senior Airman Erin O'Connell, Det. 4, 2nd WS solar analyst. "Right now, the sun is very active and has been since early last year."

The sun is active, O'Connell said, because we are currently in the solar maximum or solar max, which is the period of greatest solar activity in the sun's solar cycle. During the solar max, large numbers of sunspots appear because the sun's magnetic field lines are the most distorted due to the magnetic field on the solar equator rotating at a slightly faster pace than at the solar poles.

"If you imagine a bell curve, we are ramping up to a solar max right now, so we're seeing a lot of flares and not only are they increasing in frequency, but the intensity of the flares are also increasing," said Master Sgt. Shane Siebert, Det. 4, 2nd WS detachment chief. "The solar max and solar min, or solar minimum, cycles through every 11 years. Our solar min was in 2010, so just to put it in perspective, from 2010 to 2011 we saw a 300 percent increase in solar activity. We can expect the sun to stay active for the next three years, and then slowly decline for the next eight leading back to the solar min."

Because solar activity can cause navigation systems anomalies, targeting systems errors, and disrupt the base's communication assets, the solar analysts monitor the sun from sunrise to sunset.

"We have a very complex telescope that views the sun and feeds information to all of our computer systems, which enables us to analyze the sun and look for the features that are important to military and civilian customers that are impacted by space," Siebert said. "As soon as we see those features, we compose a warning and send it to the Space Weather Prediction Center and the Space Weather Operations Center, and they disseminate the information to the decision makers and customers."

Unrelated to the piece above, a table of results:
'''
[1,3] hydrogen shift, calculated (gas phase, electronic energies; closed-shell steps only; machine-learned potential)

(barrier, reaction energy; kcal/mol)
[BH3-]N=C=CC=[OH+] | B/N=C\C=C\O | 25.5 ± 0.4 | -17.1 ± 0.4
CC#C/C(O)=C(/N)O | CC#C/C(O)=C(/[NH3+])[O-] | 43.4 ± 0.6 | +24.2 ± 0.6
C=C1NC(=O)C(C#N)[SiH2]1 | C=C1N=C(O)C(C#N)[SiH2]1 | 48.0 ± 0.6 | +11.0 ± 0.6
C#CC(N)=C=C(C)N | C#C/C(N)=C\C(=C)N | 54.5 ± 0.6 | -16.4 ± 0.6
CCC(C)(CBr)C(C)=S | C=C(S)C(C)(CC)CBr | 59.2 ± 0.6 | +4.4 ± 0.6
O=CCC(=O)C(O)O | O=C(/C=C/O)C(O)O | 61.0 ± 0.4 | +2.8 ± 0.3
CCOC(C=O)SS | CCO/C(=C/O)SS | 67.0 ± 0.6 | +5.5 ± 0.6
C=NN=C=NC1=CCNC1=C | C=NN=C=NC1=CCN=C1C | 67.2 ± 0.8 | -9.1 ± 0.8
COC1(S)CC(=S)C1=O | COC1(S)C=C(S)C1=O | 71.1 ± 0.6 | -1.9 ± 0.6
CNN(COC)C(C)=O | C=C([O-])[NH+](COC)NC | 73.6 ± 0.6 | +39.1 ± 0.6

* * *

Computed reactions, easiest found (electronic energies, gas phase; reactants and products apart; closed-shell steps only; from a machine-learned potential)

# CCNC1=C(C)OCC1N

| product | barrier (kJ/mol) | reaction energy (kJ/mol) |
|---|---|---|
| CCN[C@]1(C(C)=O)C[C@H]1N | 213 ± 9 | 14 ± 3 |
| C=C.C[C@H]1OC[C@H](N)C1=N | 236 ± 3 | 78 ± 3 |
| CCN/C(C(C)=O)=C(/C)N | 280 ± 3 | -58 ± 3 |
| CCN1[C@H]2[C@@H](N)CO[C@]21C | 297 ± 3 | 43 ± 3 |
| C=C.CC1=C(N)C(N)CO1 | 303 ± 3 | 84 ± 3 |
| CCNC1=C(C)[OH+]C[C-]1N | 353 ± 3 | 318 ± 3 |
| CCN=C=C(C)OC[CH-][NH3+] | 367 ± 3 | 347 ± 3 |

* * *

# C=C=CSC#CC(C)C

| product | barrier (kJ/mol) | reaction energy (kJ/mol) |
|---|---|---|
| C#CCC(=C=S)C(C)C | 97 ± 3 | -53 ± 3 |

* * *

# C/C(O)=N/C(F)=C/S

| product | barrier (kJ/mol) | reaction energy (kJ/mol) |
|---|---|---|
| CC(=O)/N=C(/F)CS | 98 ± 2 | -39 ± 2 |
| CC(=O)N=C=CS.F | 115 ± 3 | 97 ± 2 |
| C=C(O)N/C(F)=C/S | 307 ± 2 | 71 ± 2 |

* * *

# N=C(N)S.N=C/C=C/ON

| product | barrier (kJ/mol) | reaction energy (kJ/mol) |
|---|---|---|
| N=C(S)NC(/C=C\N)ON | 74 ± 3 | -73 ± 3 |

* * *

# C[C@H]1CN(N)[C@@]1(C=O)CN=S

| product | barrier (kJ/mol) | reaction energy (kJ/mol) |
|---|---|---|
| CC(CN=[NH2+])/C(=C\[O-])CN=S | 150 ± 9 | 68 ± 9 |
| C[C@H]1CN(N)[C@@]1(C=O)/C=N\S | 245 ± 9 | -74 ± 9 |
| C=CCN(N)/C(=C/O)CN=S | 248 ± 9 | 39 ± 9 |
| C[C@H]1C=N[C@@]1(C=O)CN=S.N | 319 ± 9 | -25 ± 9 |

* * *

# F[C@H]1CCN2[C@@H](F)N12

| product | barrier (kJ/mol) | reaction energy (kJ/mol) |
|---|---|---|
| F.FC1N2C=CCN12 | 262 ± 2 | 40 ± 2 |
| F[C]N1NCCC1F | 279 ± 2 | 45 ± 2 |

* * *

Calculated reactions (gas phase, electronic energies; reactants and products apart; closed-shell steps only)

C/N=C/C(=N/[CH2:1]C)C(C)=[S:2] → C/N=C/C(/N=[CH:1]/C)=C(\C)[SH:2] ([1,5] hydrogen shift): broken C1-H3; formed S2-H3; energy change -3 ± 1 kcal/mol, barrier 31 ± 1 kcal/mol

CC/[N:1]=C(C(C)=S)/[CH:2]=N/C → CC[NH:1]C(C(C)=S)=[C:2]=NC ([1,3] hydrogen shift): broken C2-H3; formed N1-H3; energy change 7 ± 1 kcal/mol, barrier 59 ± 1 kcal/mol

CC/N=C(/C=N/[CH3:1])C(C)=[S:2] → CC[N-]/C(=C/N=[CH2:1])C(C)=[SH+:2] ([1,6] hydrogen shift): broken C1-H3; formed S2-H3; energy change 50 ± 2 kcal/mol, barrier 61 ± 1 kcal/mol

C/N=C/[C:2](=N/[CH2:1]C)C([CH3:3])=[S:4] → C/N=C/[CH:2](/N=[CH:1]/C)C(=[CH2:3])[SH:4] (rearrangement): broken C1-H5, C3-H6; formed C2-H6, S4-H5; energy change 4 ± 1 kcal/mol, barrier 81 ± 1 kcal/mol

C/N=C/C(=N/[CH2:1]C)[C:2](=S)[CH3:3] → C/N=C/C(/N=[CH:1]/C)=[C:2]=S.[CH4:3] (loss of methane): broken C1-H4, C2-C3; formed C3-H4; energy change 23 ± 1 kcal/mol, barrier 82 ± 1 kcal/mol
'''

Because the effects of a solar flare can be felt on Earth in eight minutes, the solar analysts must send the warning out in two minutes.

"The telescope puts live images on the screen, and when an event-level flare (flare that is very intense and very large, that emits high energy particles into space) happens, the system sounds an alarm and that's when the two-minute warning comes into effect," O'Connell said. "The telescope images the sun in the light of Hydrogen-alpha. This wavelength allows us to really see the solar activity, basically as its happening. We also can image the sun in white light, which shows sunspots on the sun's surface or photosphere."

Even when they're not responding to event-level solar flares, the analysts still must monitor the sun's activity very closely.

"Over the course of the day, we issue messages to the space community every three hours to let them know what kind of activity is occurring on the sun," Siebert said. "In addition to this, the solar analysts also perform a sun spot drawing every day and forward that information to the Space Weather Prediction Center, so the forecasters can predict the likelihood of large flares."

Even in their own Air Force Specialty Code, the solar analysts have a very unique mission, Siebert said.

"We're all weather forecasters and in our career field there are 3,000 enlisted people, but in the solar community doing this job here, there are only 25 of us," he said. "This is a very unique mission because there are only five different Air Force sites across the world doing this mission. They're set up geographically in Australia, Italy, Massachusetts, Hawaii, and here, and there are usually always two observatories monitoring the sun at any given time."

With event-level flares occurring daily, the solar analysts' margin of error is ever decreasing.

"If we fail our two-minute warning, we set everyone else back," Siebert said. "A lot is riding on us to do the job correctly - $104 billion in DoD assets can be damaged. During the true solar max, which we're ramping into, the events could be happening several times an hour, so we'll get even busier."

Even with the increase in work load, Siebert is confident in the analysts' abilities.

"When I first got here, there wasn't a whole lot of activity going on," Siebert said. "There would be days when there weren't any flares. Now, we could face 20 flares a day, but we're ready to respond and provide that information so that the customers at Holloman and throughout the DoD can be aware of when there's going to be operational impacts to their missions."